

JFrog Xray
Content Type

Description: Get system metrics data.

Since: 3.8

Security: Requires an admin user. Available only for on-prem customers.

Usage: GET api/v1/metrics

Sample Usage

# HELP app_disk_used_bytes Used bytes for app home directory disk device
# TYPE app_disk_used_bytes gauge
app_disk_used_bytes 3.47563655168e+11 1594190659312
# HELP app_disk_free_bytes Free bytes for app home directory disk device
# TYPE app_disk_free_bytes gauge
app_disk_free_bytes 1.38795900928e+11 1594190659312
# HELP app_self_metrics_calc_seconds Total time to collect all metrics
# TYPE app_self_metrics_calc_seconds gauge
app_self_metrics_calc_seconds 0.052461418 1594190659312
# HELP app_self_metrics_total Count of collected metrics
# TYPE app_self_metrics_total gauge
app_self_metrics_total 17 1594190659312
# HELP db_connection_pool_in_use_total The number of connections currently in use
# TYPE db_connection_pool_in_use_total gauge
db_connection_pool_in_use_total 0 1594190659312
# HELP db_connection_pool_idle_total The number of idle connections
# TYPE db_connection_pool_idle_total gauge
db_connection_pool_idle_total 5 1594190659312
# HELP go_memstats_heap_in_use_bytes Process go heap bytes in use
# TYPE go_memstats_heap_in_use_bytes gauge
go_memstats_heap_in_use_bytes 5.7597952e+07 1594190659312
# HELP go_memstats_heap_allocated_bytes Process go heap allocated bytes
# TYPE go_memstats_heap_allocated_bytes gauge
go_memstats_heap_allocated_bytes 5.3492992e+07 1594190659312
# HELP go_memstats_heap_idle_bytes Process go heap idle bytes
# TYPE go_memstats_heap_idle_bytes gauge
go_memstats_heap_idle_bytes 7.4129408e+07 1594190659312
# HELP go_memstats_heap_objects_total Process go heap number of objects
# TYPE go_memstats_heap_objects_total gauge
go_memstats_heap_objects_total 426224 1594190659312
# HELP go_memstats_heap_reserved_bytes Process go heap reserved bytes
# TYPE go_memstats_heap_reserved_bytes gauge
go_memstats_heap_reserved_bytes 1.3172736e+08 1594190659312
# HELP go_memstats_gc_cpu_fraction_ratio Process go cpu used by gc. value is between 0 and 1
# TYPE go_memstats_gc_cpu_fraction_ratio gauge
go_memstats_gc_cpu_fraction_ratio 2.103941598027732e-05 1594190659312
# TYPE sys_cpu_ratio gauge
sys_cpu_ratio 0.2537313432835821 1594190659312
# HELP sys_load_1 Host load average in the last minute
sys_load_1 2.91 1594190659312
# HELP sys_load_5 Host load average in the last 5 minutes
sys_load_5 4.22 1594190659312
# HELP sys_load_15 Host load average in the last 15 minutes
sys_load_15 3.9 1594190659312
# HELP sys_memory_used_bytes Host used virtual memory
# TYPE sys_memory_used_bytes gauge
sys_memory_used_bytes 1.0906873856e+10 1594190659312
# HELP sys_memory_free_bytes Host free virtual memory
# TYPE sys_memory_free_bytes gauge
sys_memory_free_bytes 2.051506176e+09 1594190659312 
# HELP jfxr_db_sync_started_before_seconds Seconds that passed since the last Xray DB sync started running
jfxr_db_sync_started_before_seconds 1730.505649843 1612187458132
# HELP jfxr_db_sync_running_total DB sync total running time
jfxr_db_sync_running_total 0 1623046336551
# HELP jfxr_db_sync_ended_analyze_before_seconds Seconds that passed since DB sync completed sending all impact analysis messages
jfxr_db_sync_ended_analyze_before_seconds 140274.549095 1623046336551
# HELP jfxr_db_sync_ended_persist_before_seconds Seconds that passed since completed persisting new updates to the database
jfxr_db_sync_ended_persist_before_seconds 140274.549095 1623046336551
# HELP jfxr_data_artifacts_total{package_type="deb"} Total number of Xray scanned artifacts by package type
jfxr_data_artifacts_total{package_type="deb"} 1 1612187458132
# HELP jfxr_data_components_total{package_type="go"} Total number of Xray scanned components by package type
jfxr_data_components_total{package_type="go"} 1 1612187458132
# HELP jfxr_performance_server_up_time_seconds Seconds that passed since Xray server has started on the particular node
jfxr_performance_server_up_time_seconds 1730.505649843 1612187458132

== Request ==
Keep only the lines further down with "energies".

== Material ==
'''
Lowest calculated barriers found (gas phase, no zero-point energy; products apart; from a machine-learned potential, ±0.02 eV)

reactant: CN(CN)C(C)(C)O
product: CC(C)=O.CNCN
barrier: 1.78 eV
reaction energy: +0.48 eV

reactant: CN(CN)C(C)(C)O
product: C=C(C)N(C)CN.O
barrier: 2.34 eV
reaction energy: +0.63 eV

reactant: CN(CN)C(C)(C)O
product: C=N.CNC(C)(C)O
barrier: 2.45 eV
reaction energy: +0.89 eV

reactant: CN(CN)C(C)(C)O
product: C.CC(=O)N(C)CN
barrier: 3.13 eV
reaction energy: -0.25 eV

* * *

Calculated relative energies of isomers, kJ/mol (gas phase, no zero-point energy; best shapes found; machine-learned potential)

| isomer | energy |
|---|---|
| C=C1C(=S)SCC1F | 0 |
| FC(=S)C1=CCSC1 | 2 ± 2 |
| FC1CSCC1=C=S | 59 ± 2 |
| C=C(C=S)C(F)C=S | 119 ± 2 |

| isomer | energy |
|---|---|
| C=C=C=NC(C)=O | 0 |
| C=C1[C]N=C(C)O1 | 89 ± 9 |
| C/C(O)=N/C1=C=C1 | 114 ± 2 |

* * *

Computed reactions, easiest found (gas phase, electronic energies; relative to separate molecules; closed-shell steps only; ±0.8 kcal/mol)

From C=C1C[Si]1(C)Cl.FCNCCCl

| product | barrier (kcal/mol) | reaction energy (kcal/mol) | kind |
|---|---|---|---|
| C=CC[Si](C)(Cl)N(CF)CCCl | 29.8 | -64.3 |  |
| C[C@]1(N(CF)CCCl)C[Si@]1(C)Cl | 54.1 | -26.3 | addition |
| C=CC[Si@](C)(Cl)[C@H](F)NCCCl | 63.1 | -45.9 |  |
| C[Si@]1(Cl)C[C@@H]1CN(CF)CCCl | 78.1 | -23.9 | addition |

From NOCC1=C([C]O)C1

| product | barrier (kcal/mol) | reaction energy (kcal/mol) | kind |
|---|---|---|---|
| CC(=C=C=O)CON | 28.0 | -69.5 |  |
| NOCC1=C(C=O)C1 | 36.0 | -47.6 | [1,2] hydrogen shift |
| NOCC1CC1=C=O | 39.2 | -64.5 | [1,4] hydrogen shift |

From BrC12CN1CO2.CBC#COC

| product | barrier (kcal/mol) | reaction energy (kcal/mol) | kind |
|---|---|---|---|
| CB=C[C@H](OC)[C@H]1N2CO[C@@]12Br | 63.4 | -13.9 |  |
'''

== Reply ==
Calculated relative energies of isomers, kJ/mol (gas phase, no zero-point energy; best shapes found; machine-learned potential)
Computed reactions, easiest found (gas phase, electronic energies; relative to separate molecules; closed-shell steps only; ±0.8 kcal/mol)